Registration and Visa extension for foreigners by Bureau of Immigration
Get detailed information on registration and Visa extension for foreigners provided by the Bureau of Immigration (BOI), Ministry of Home Affairs. Information about registration of foreigners, procedure of registration, documents required for registration, regulations for registration, where to register, special categories for registration, etc. is given. Access to online registration for foreigners is also available. Users can get information on extension of Visa, procedure for Visa extension, documents required, fee, etc.
Online registration for foreigners by Bureau of Immigration
Foreigners visiting India can register online for visa extension, conversion and other related services through this form provided by the Bureau of Immigration, Ministry of Home Affairs. Users can access online registration form and instructions for online registration. Details related to documents required for registration is also available.
Check population of towns and villages of India
Check population of towns and villages of India provided by the Office of Registrar General and Census Commissioner of India. Users can also find state-wise population details for rural areas, towns and urban areas.
Avail online services for Overseas Citizenship of India card
You can get detailed information on obtaining the Overseas Citizenship of India (OCI) card which is provided by the Foreigners Division of Ministry of Home Affairs. Users can avail various online services such as registration for the OCI card, check status of registration, visa appointment etc. Information on where to apply for the OCI card, how to apply, fees and how to make online application is given.
Apply for Indian Visa online
All visa seekers can apply for Indian Visa online and even check the status of already submitted visa applications. The duly signed physical copy of the application form completed in all respect and submitted successfully, is to be submitted at the concerned Indian Visa Application Center or directly to Indian Mission/ Post, on the scheduled date of interview along with the requisite supporting documents. Applicants need to fill up an online form with particulars such as their name, contact details, religion, date of birth, country of birth, citizenship, passport details, etc. The status of Visa applications can also be checked.
Search Indian Police Service civil list by Ministry of Home Affairs
Check online the Indian Police Service (IPS) civil list provided by the Ministry of Home Affairs. One needs to select a batch, cadre and write name of the candidate to get the information. Users can find information about the officers' date of appointment, date of birth, posts, posting date and place, pay scale, etc.

Repeat everything further down word for word.

~~~
Calculated reactions, lowest barriers found (electronic energies, gas phase; products apart; closed-shell steps only)

From O=C1CCC/C1=N\CCl
* C=NC1=CCCC1=O.Cl, activation energy 174 ± 3 kJ/mol; reaction energy +37 ± 3 kJ/mol  (loss of hydrogen chloride)
* OC1=CCC/C1=N\CCl, activation energy 311 ± 3 kJ/mol; reaction energy -15 ± 3 kJ/mol  ([1,3] hydrogen shift)
* OC1=C(/N=C/Cl)CCC1, activation energy 315 ± 9 kJ/mol; reaction energy -7 ± 3 kJ/mol  ([1,5] hydrogen shift)
* C=CC/C(C=O)=N\CCl, activation energy 347 ± 3 kJ/mol; reaction energy +81 ± 3 kJ/mol

---

From C#CN(C)C#CS
* C=C1C(=C=S)N1C, activation energy 165 ± 2 kJ/mol; reaction energy -37 ± 2 kJ/mol
* C#C[N+](C)=C=C[S-], activation energy 172 ± 2 kJ/mol; reaction energy +43 ± 2 kJ/mol  ([1,2] hydrogen shift)
* C[N+]1=C=C(S)C=[C-]1, activation energy 234 ± 2 kJ/mol; reaction energy +86 ± 9 kJ/mol  (ring closure (ring of 5))

---

From CCC(C)(CC)/C(C)=C\O
* C.CCC(CC)=C(C)C=O, activation energy 269 ± 2 kJ/mol; reaction energy +19 ± 2 kJ/mol  (loss of methane)
* CCC(C)(CC)C(C)C=O, activation energy 287 ± 2 kJ/mol; reaction energy -34 ± 2 kJ/mol

---

From C[C@@H](C=O)[C@H](C#CS)CS
* C[C@@H]1[C@H](C#CS)CS[C@H]1O, activation energy 170 ± 3 kJ/mol; reaction energy -51 ± 3 kJ/mol
* C=S.CC(C=O)C=C=CS, activation energy 184 ± 3 kJ/mol; reaction energy +112 ± 3 kJ/mol
* C[C@@H](C=O)[C@H](C=C=S)CS, activation energy 192 ± 3 kJ/mol; reaction energy -47 ± 3 kJ/mol
* C/C=C/OC(S)=C=CCS, activation energy 221 ± 3 kJ/mol; reaction energy +75 ± 3 kJ/mol  ([3,3] sigmatropic shift)
* C[C@H]1COC(=C=S)[C@@H]1CS, activation energy 302 ± 9 kJ/mol; reaction energy -35 ± 3 kJ/mol
* CC1=COC(S)=CC1CS, activation energy 331 ± 3 kJ/mol; reaction energy -99 ± 3 kJ/mol

---

From C=C(Cl)SC1CN1
* C1=NC1.CC(=S)Cl, activation energy 171 ± 2 kJ/mol; reaction energy +100 ± 2 kJ/mol
* C=C(Cl)S/C=[NH+]/[CH2-], activation energy 189 ± 2 kJ/mol; reaction energy +68 ± 2 kJ/mol  (ring opening)
* N=CCCC(=S)Cl, activation energy 190 ± 2 kJ/mol; reaction energy -105 ± 2 kJ/mol
* C1=NC1.C=C(S)Cl, activation energy 266 ± 2 kJ/mol; reaction energy +136 ± 2 kJ/mol

---

From CN(C)C1CNC=C1O
* CNC.OC1=CCN=C1, activation energy 201 ± 3 kJ/mol; reaction energy +32 ± 3 kJ/mol  (loss of dimethylamine)
* C=[NH+][CH-]/C(O)=C/N(C)C, activation energy 258 ± 9 kJ/mol; reaction energy +122 ± 3 kJ/mol  (ring opening)
* CN(C)[C@@H]1CN[C@H]2O[C@@H]12, activation energy 263 ± 3 kJ/mol; reaction energy +38 ± 3 kJ/mol
* CN(C)C1CNCC1=O, activation energy 287 ± 3 kJ/mol; reaction energy -36 ± 3 kJ/mol
* CN(C)[C@@]12CN[C@@H]1[C@@H]2O, activation energy 336 ± 9 kJ/mol; reaction energy +133 ± 3 kJ/mol
* CN(C)CCNC=C=O, activation energy 373 ± 3 kJ/mol; reaction energy +74 ± 3 kJ/mol


Calculated reactions, lowest barriers found (gas phase, no zero-point energy; products apart; machine-learned potential, ±0.5 kcal/mol)

Start: C=N[Si](C)(O)NC

| product | barrier (kcal/mol) | reaction energy (kcal/mol) | kind |
|---|---|---|---|
| C=[NH+][Si](C)([O-])NC | 40.1 | 22.7 | [1,3] hydrogen shift |
| C.C=N[Si](=O)NC | 61.8 | 36.0 | loss of methane |
| C#N.CN[SiH](C)O | 68.4 | 26.0 | loss of hydrogen cyanide |
~~~

Calculated reactions, lowest barriers found (electronic energies, gas phase; products apart; closed-shell steps only)

From O=C1CCC/C1=N\CCl
* C=NC1=CCCC1=O.Cl, activation energy 174 ± 3 kJ/mol; reaction energy +37 ± 3 kJ/mol  (loss of hydrogen chloride)
* OC1=CCC/C1=N\CCl, activation energy 311 ± 3 kJ/mol; reaction energy -15 ± 3 kJ/mol  ([1,3] hydrogen shift)
* OC1=C(/N=C/Cl)CCC1, activation energy 315 ± 9 kJ/mol; reaction energy -7 ± 3 kJ/mol  ([1,5] hydrogen shift)
* C=CC/C(C=O)=N\CCl, activation energy 347 ± 3 kJ/mol; reaction energy +81 ± 3 kJ/mol

---

From C#CN(C)C#CS
* C=C1C(=C=S)N1C, activation energy 165 ± 2 kJ/mol; reaction energy -37 ± 2 kJ/mol
* C#C[N+](C)=C=C[S-], activation energy 172 ± 2 kJ/mol; reaction energy +43 ± 2 kJ/mol  ([1,2] hydrogen shift)
* C[N+]1=C=C(S)C=[C-]1, activation energy 234 ± 2 kJ/mol; reaction energy +86 ± 9 kJ/mol  (ring closure (ring of 5))

---

From CCC(C)(CC)/C(C)=C\O
* C.CCC(CC)=C(C)C=O, activation energy 269 ± 2 kJ/mol; reaction energy +19 ± 2 kJ/mol  (loss of methane)
* CCC(C)(CC)C(C)C=O, activation energy 287 ± 2 kJ/mol; reaction energy -34 ± 2 kJ/mol

---

From C[C@@H](C=O)[C@H](C#CS)CS
* C[C@@H]1[C@H](C#CS)CS[C@H]1O, activation energy 170 ± 3 kJ/mol; reaction energy -51 ± 3 kJ/mol
* C=S.CC(C=O)C=C=CS, activation energy 184 ± 3 kJ/mol; reaction energy +112 ± 3 kJ/mol
* C[C@@H](C=O)[C@H](C=C=S)CS, activation energy 192 ± 3 kJ/mol; reaction energy -47 ± 3 kJ/mol
* C/C=C/OC(S)=C=CCS, activation energy 221 ± 3 kJ/mol; reaction energy +75 ± 3 kJ/mol  ([3,3] sigmatropic shift)
* C[C@H]1COC(=C=S)[C@@H]1CS, activation energy 302 ± 9 kJ/mol; reaction energy -35 ± 3 kJ/mol
* CC1=COC(S)=CC1CS, activation energy 331 ± 3 kJ/mol; reaction energy -99 ± 3 kJ/mol

---

From C=C(Cl)SC1CN1
* C1=NC1.CC(=S)Cl, activation energy 171 ± 2 kJ/mol; reaction energy +100 ± 2 kJ/mol
* C=C(Cl)S/C=[NH+]/[CH2-], activation energy 189 ± 2 kJ/mol; reaction energy +68 ± 2 kJ/mol  (ring opening)
* N=CCCC(=S)Cl, activation energy 190 ± 2 kJ/mol; reaction energy -105 ± 2 kJ/mol
* C1=NC1.C=C(S)Cl, activation energy 266 ± 2 kJ/mol; reaction energy +136 ± 2 kJ/mol

---

From CN(C)C1CNC=C1O
* CNC.OC1=CCN=C1, activation energy 201 ± 3 kJ/mol; reaction energy +32 ± 3 kJ/mol  (loss of dimethylamine)
* C=[NH+][CH-]/C(O)=C/N(C)C, activation energy 258 ± 9 kJ/mol; reaction energy +122 ± 3 kJ/mol  (ring opening)
* CN(C)[C@@H]1CN[C@H]2O[C@@H]12, activation energy 263 ± 3 kJ/mol; reaction energy +38 ± 3 kJ/mol
* CN(C)C1CNCC1=O, activation energy 287 ± 3 kJ/mol; reaction energy -36 ± 3 kJ/mol
* CN(C)[C@@]12CN[C@@H]1[C@@H]2O, activation energy 336 ± 9 kJ/mol; reaction energy +133 ± 3 kJ/mol
* CN(C)CCNC=C=O, activation energy 373 ± 3 kJ/mol; reaction energy +74 ± 3 kJ/mol


Calculated reactions, lowest barriers found (gas phase, no zero-point energy; products apart; machine-learned potential, ±0.5 kcal/mol)

Start: C=N[Si](C)(O)NC

| product | barrier (kcal/mol) | reaction energy (kcal/mol) | kind |
|---|---|---|---|
| C=[NH+][Si](C)([O-])NC | 40.1 | 22.7 | [1,3] hydrogen shift |
| C.C=N[Si](=O)NC | 61.8 | 36.0 | loss of methane |
| C#N.CN[SiH](C)O | 68.4 | 26.0 | loss of hydrogen cyanide |